In the article “Important Factors when implementing Flexible work practices”, we focused on Individual preference such as work style, motivators and value systems and we shared some practical tools and advice on how these foundational and critical elements can be evaluated, measured and applied to increase the chances of success when implementing flexible work practices.
In this article, we focus on the organisational factors that play a role in flexible work. The organisational factors we are focussing on are technology, leadership and communication. It is proving to be the most difficult factors to understand, manage and change. The aim of the article is to not only acknowledge the challenges but more importantly, to share some advice and suggested strategies to address them.
The challenges associated with these organisational factors are largely due to the variety of factors included and the complexity and interrelatedness of all of them. This is also where the real change needs to take place and where, by default, the greatest resistance to the change will be experienced. Navigating this consciously and understanding that change in this area is a process, as opposed to an event or intervention, is of utmost importance.
In the article “Essential success elements to implementing flexible workplace arrangements” you can find a more comprehensive list of the factors falling under organisational factors. Here we will focus on the top three factors mentioned above, which in my view, are the ones which require principle alignment as part of the first steps in implementing flexible working practices.
In the past technological challenges were significant disablers to flexible work practices, yet today it is deemed the key enabler. It allows you to be more connected than ever before with access to information anywhere at any time. The vast amount of systems, programs and packages available is creating a new challenge though – one of being overwhelmed by choice which could easily leave one paralyzed. Information overload and the “always-on” culture has its own risks and challenges. These very realities which need to be acknowledged and managed. This is not only relevant in everyday life but very important in this context of implementing flexible work practices.
Technology is critical to the success of flexible working, yet it can also add an exceptional amount of unnecessary “noise” which could contribute or lead to project failure. When it comes to technology for flexible working, there are two considerations that I believe is useful to get conceptual clarity on:
1. Flexible working and technology are two distinctly separate things:
You are likely reading this and thinking I am stating the obvious and, in some way, I am, yet in practice, this logic is often overlooked. I have seen this happen in instances where a specific technology solution is selected to support flexible working arrangements and when the technology is found to be lacking, the conclusion is drawn that flexible working is impractical or impossible. Similarly, when technology is appropriately and effectively applied to enable flexible working, yet the boundaries or effective life management strategies are not properly implemented, flexible working is then blamed or it is concluded to be ineffective or unsustainable. In both instances, technology is at the root of the problem or concern and, acknowledging it as an enabler, which is separate from the goal (flexible working) itself, is essential to manage its impact.
2. Ownership of the technology decision:
Next comes simulation data. The piece continues afterwards.
+++
Addition: 15 computed examples (electronic energies, gas phase; relative to separate molecules; closed-shell steps only; machine-learned potential, ±0.7 kcal/mol)

(reaction energy; kcal/mol)
BC.N#C/C=C\C#N | CBC(C#N)CC#N | -36.4
CBC.N#C/C=C/Cl | CB(C)C(Cl)CC#N | -36.6
C=CO.N#C/C=C/F | N#CCC(F)CC=O | -35.7
C1=CCC=C1.N#C/C=C\[SiH3] | N#C/C=C\[SiH2]C1C=CCC1 | -26.6
C=CC/C=C\C#N.O=[O+][O-] | C=CC/C=C(\C#N)OOO | -40.9
C=C(N)SC=N.C=CCC#CS | C=CC/C=C(\S)CC(=N)SC=N | -42.6
N#C/C=C/B(O)O.Nc1ccccc1 | N=C1C=CC=CC1C(=N)/C=C/B(O)O | 22.9
N#C/C=C\C(F)(F)F.S | N=C=CC(S)C(F)(F)F | 1.4
CC(C)/C=C/C#N.O=CO | CC(C)CC(C#N)OC=O | -9.0
C=C/C=C\OC.C=CC#N | C=CC(=N)CC=C=COC | 6.9
N#C/C=C/C1CC1.NN | N#CC(CC1CC1)NN | -17.3
C#N.CS(=O)(=O)/C=C\C#N | CS(=O)(=C=CC#N)OC=N | 43.9
N#C/C=C/C=O.[SiH4] | N=C=CC([SiH3])C=O | -4.3
CC#C/C=C/C#N.Oc1ccccc1 | CC=C=CC(C#N)c1ccccc1O | -19.1
C=COC.N#C/C=C/C=O | C=C(OC)C(C=O)C=C=N | 1.1

* * *

Reactions found by calculation (electronic energies, gas phase; relative to separate molecules; products apart, ions in contact; from a machine-learned potential)

reactant: C[N+](=[CH2:3])[O-:4].N#C/C=C/[C:1](=O)[NH2:2]
product: CN([CH2:3][NH2:2])[O:4][C:1](=O)/C=C/C#N
bonds: broken C1–N2; formed C1–O4, N2–C3
barrier: 144 ± 3 kJ/mol
reaction energy: -52 ± 3 kJ/mol

reactant: N#C/C=C/[C:1](N)=[O:2].[O-][N+](=[CH2:3])[CH3:4]
product: N#C/C=C/[C:1](N)([OH:2])[CH2:3][N+]([O-])=[CH2:4]
bonds: broken C4–H5; formed C1–C3, O2–H5
barrier: 168 ± 3 kJ/mol
reaction energy: 0 ± 3 kJ/mol

reactant: C=[N+:2]([CH3:3])[O-:4].N#C/C=C/C(=O)[NH2:1]
product: C=[N:2][OH:4].N#C/C=C/C(=O)[NH:1][CH3:3]
bonds: broken N1–H5, N2–C3; formed N1–C3, H5–O4
barrier: 296 ± 3 kJ/mol
reaction energy: -27 ± 3 kJ/mol

reactant: C=[N+:3]([CH3:4])[O-:5].N#C/C=C/[C:1](N)=[O:2]
product: C=[N:3][O:5][C:1](N)(/C=C/C#N)[O:2][CH3:4]
bonds: broken N3–C4; formed C1–O5, O2–C4
barrier: 301 ± 3 kJ/mol
reaction energy: 16 ± 3 kJ/mol


reactant: C[N+](=[CH2:3])[O-:4].N#CC/[CH:1]=[CH:2]/C#N
product: CN1[CH2:3][C@H:2](C#N)[C@@H:1](CC#N)[O:4]1
bonds: formed C1–O4, C2–C3
barrier: 21 ± 3 kJ/mol
reaction energy: -128 ± 3 kJ/mol

reactant: C[N+](=[CH2:3])[O-:4].N#CC/C=C/[C:1]#[N:2]
product: CN1[CH2:3][N:2]=[C:1](/C=C/CC#N)[O:4]1
bonds: formed C1–O4, N2–C3
barrier: 51 ± 3 kJ/mol
reaction energy: -106 ± 3 kJ/mol

reactant: C[N+](=[CH2:3])[O-:4].N#CC/[CH:1]=C/C#[N:2]
product: CN1[CH2:3][N:2]=C=C[CH:1](CC#N)[O:4]1
bonds: formed C1–O4, N2–C3
barrier: 137 ± 3 kJ/mol
reaction energy: 54 ± 3 kJ/mol

reactant: C=[N+](C)[O-:4].N#C/[CH:1]=C/[CH2:2][C:3]#N
product: C=[N+](C)[O:4][CH:1](C#N)C=[CH2:2].N#[C-:3]
bonds: broken C2–C3; formed C1–O4
barrier: 296 ± 3 kJ/mol
reaction energy: 221 ± 3 kJ/mol

reactant: C=[N+]([O-])[CH3:3].N#CC/C=C/[C:1]#[N:2]
product: C=[N+]([O-])[CH2:3][C:1](/C=C/CC#N)=[NH:2]
bonds: broken C3–H4; formed C1–C3, N2–H4
barrier: 318 ± 9 kJ/mol
reaction energy: -32 ± 3 kJ/mol


reactant: CC/[CH:1]=[CH:2]/C#N.[O+](=[O:3])[O-:4]
product: CC[C@H:1]1[C@H:2](C#N)[O:3]O[O:4]1
bonds: formed C1–O4, C2–O3
barrier: 23 ± 3 kJ/mol
reaction energy: -210 ± 3 kJ/mol

reactant: CC/C=[CH:1]/C#N.[O+](=[O:2])[O-:3]
product: CC/C=[C:1](/C#N)[O:2]O[OH:3]
bonds: broken C1–H4; formed C1–O2, H4–O3
barrier: 140 ± 9 kJ/mol
reaction energy: -173 ± 3 kJ/mol


reactant: C/[CH:1]=[CH:2]\C#N.[O+](=[O:3])[O-:4]
product: C[C@H:1]1[C@@H:2](C#N)[O:3]O[O:4]1
bonds: formed C1–O4, C2–O3
barrier: 28 ± 2 kJ/mol
reaction energy: -203 ± 2 kJ/mol


reactant: N#C[CH:2]=[CH2:1].[O+](=[O:3])[O-:4]
product: N#C[CH:2]1[CH2:1][O:4]O[O:3]1
+++
Historically, IT owned all technology decisions and was responsible for supporting it with very little involvement from the rest of the business. When it comes to choosing appropriate solutions to support your flexible context’s work practices, I would strongly advise “getting your hands dirty” and being closely involved, if not leading the decision yourself. No one understands your unique needs as well as you do, and the good news is that there are plenty of free solutions which you can test and try out without incurring any financial costs. The benefits of these are that it will not only allow you to know exactly what is available and how to apply it, it will most likely also provide you with exciting new ideas of “what else is possible”. Review the article “12 Free Online Collaboration Tools For Virtual Teams” for some suggestions on excellent technology solutions.
In summary, if we acknowledge technology as the key enabler and manage it as such, we can focus on the other organizational factors, often referred to as “softer issues’, which is where the real challenge lies, and which will require a lot of focus and attention. The two most important of these elements, in my view, are Leadership and Communication.
Leading flexible and remote teams are proving to be one of the most challenging changes which require both a change in mindset and then a whole new set of skills and leadership practices. As soon as the practical arrangement for flexible working is in place, the leader’s anxieties about their ability to manage and lead a team which they cannot “see”, emerges. A healthy part of this mindset change is to relinquish the false sense of control which managers normally have of “seeing my staff means I know what they are doing”. Differentiating leadership from management practices is another element which becomes very real as leaders of flexible workers are required to empower and create the ideal conditions for people to perform as opposed to controlling and monitoring their every activity. This is evident in a number of articles which are focused specifically on challenging these traditional leadership mindsets – If you can't trust your employees to work flexibly, why hire them in the first place? And Top 15 Tips To Effectively Manage Remote Employees.
The extent of the change and challenges associated with leadership varies significantly from organization to organization and between individual leaders. Leaders are required to first identify and unlearn less useful strategies and skills before acquiring new skills. In my experience and opinion, the most effective approach is to support each leader at an individual level through Leadership Coaching with a very specific focus on change in leadership style and practices and to adapt to the requirements of flexible working.
If you can support your leaders and enable them to succeed, the likelihood of overall success is multiplied. If on the other hand leaders don’t acknowledge the need to change their own leadership style, they are likely to contribute to the challenges that lie ahead. Therefore, investing in your leaders and enabling them to make the required shifts is, in my view, the most important and worthwhile investment you could make in both time and resources.
Communication is key to success in any relationship and consequently also in the employment relationship. Whilst a large portion of communication happens informally and organically in most office-based environments, it is not something we can afford to leave to chance to “settle on it's own” in flexible working contexts. The requirement for conscious and deliberate, focused communication about the right topic at the right time and at the right cadence, is essential. Many good suggestions have been documented and provide excellent advice on how to manage communication in flexible teams: How to Communicate & Engage with Remote Employees.
Taking a step back from the detail, I believe the most important aspect to establish about this topic is that communication is not something that is owned by the leader alone but by every single member of the team. The responsibility for the previous two topics (technology and leadership) is mainly the responsibility of the employer, whilst on this topic, I would argue, that the onus is on the employees to make a fundamental shift. Historically, employees expected communication to flow towards them and felt very little responsibility to communicate pro-actively from their side.
One of the biggest adjustments which employees who are already enjoying flexible working conditions testify to is the responsibility to communicate pro-actively. To make yourself known, to share what you are doing, to ask for what you need, to reach out to others, to check-in, to give status updates, to notify your team or leader when you are not able to deliver on time. In other words to make yourself noticeable when you are not visible. Out of sight, out of mind is a reality that flexible workers need to acknowledge, understand and own. Failure to take up this responsibility on the part of the employees have, time and time again, shown to derail the best designed and well supported flexible working practice projects.
Creating awareness amongst employees to understand their role in this and preparing them to take up the responsibility is a critical first step that should not only be addressed in the initial states but should be revisited throughout the change process by reflection and re-contracting amongst all team members.
Dreaming about and debating the benefits of flexible working are interesting, stimulating and energizing. Making the decision to implement it is likely to bring about a healthy level of nervous excitement. When the reality of the magnitude of the change settles in, it is important to get practical and honest about how hard it is likely going to be to change the mindsets and practices that have been part of our mental models of how “work works” for our entire lifetimes. Addressing these as part of your first steps will no doubt be a huge challenge. In my opinion and experience, however, it will save a lot of time and pain later in the process. Ensuring the three foundational organizational elements: Leadership as the guiding and empowering force, technology as the enabler, and communication as the glue that holds it all together, are all in place, will set the foundational scene for future flexible working success.
Author: Rentia Landman – Industrial Psychologist | Professional Coach | HR Consultant | OD Specialist and owner of Landman Consulting